by Eric Margolis
PARIS -- Justice is closing in on at least some of those who committed
crimes against humanity.
A Belgian court recently convicted four Rwandan Hutus of genocide. Also in
Belgium, Israel's prime minister, Ariel Sharon, is being charged with crimes
against humanity by survivors of the 1982 massacre of a thousand
Palestinian civilians in Beirut. Last week, Serb despot Slobodan Milosevic
was handed over to the UN War Crimes Tribunal in the Hague; more senior Serb
war criminals are likely to follow.
The most interesting current case, however, is here in France, where an
83-year old retired general, Paul Aussaresses, has publicly admitted, even
boasted, that he supervised torture, summary executions, and assassinations
during the bloody 1954-1962 Algerian war of independence.
In his book, `Special Services: Algeria 1955-1957,' Aussaresses blows the
lid off one of France's best-kept secrets, and its darkest hours; its
brutal, often criminal, repression of Algerians fighters and civilians
seeking independence from French colonial rule.
This subject has particular poignancy for me. As a 17-year old student in
Europe, I organized and led demonstrations supporting Algerian independence.
My life was repeatedly threatened by a shadowy group of killers known as the
`Red Hand,' who, it was later revealed, were `barbouzes,' or deep-cover
agents of SDECE, France's ruthless intelligence service.
The book has ignited a firestorm in France, and produced demands by rights
groups the general to be charged with crimes against humanity. Prime
Minister Lionel Jospin, sounding very much like Claude Raines in
`Casablanca,' said he was `shocked and revolted.' President Jacques Chirac
called the book `shameful,' demanding the general be stripped of his rank
and medals.
Both leaders and most French over the age of 50 are perfectly well aware of
what occurred in Algeria. France's establishment wants Aussaresses punished
for bringing embarrassing attention to a dreadful era France has covered
up or forgotten - not for his actual crimes.
The Algerian uprising was marked by `terrorist attacks' (in today's media
usage) against French settlers and pro-French Algerians, and guerilla
warfare between 400,000 French colonial troops and fighters of the National
Liberation Front (FLN). The current Palestinian intidafa against Israeli
rule resembles in some ways the 1950's Algerian struggle.
As the uprising spread to major cities, France's socialist government
ordered the army to use all means to crush the rebels.
Concentration camps were established across Algeria. Borders were sealed
with minefields and electrified wire. SDECE was ordered to identify and
destroy the FLN's leadership. Aussaresses, then a senior officer of SDECE's
`action service,' a top-secret unit used for assassinations and sabotage,
headed the campaign to liquidate FLN chiefs.
Aussaresses admits he and his team of `specialists' conducted one of the
war's most notorious crimes: the 1955 mass slaughter of Algerian suspects
in revenge for attacks on French settlers.
`Action service' ran a secret torture center at the Villa les Tourelles in
Algiers where Aussaresses personally supervised interrogations. Thousands of
Algerians were subjected to `la ggÉne,' intense electric current delivered
to genitals, ears, and lips, savage beatings, near-drowning in filthy water,
and mock executions. Few suspects ever emerged alive.
The struggle for Algeria climaxed in the epic, 1957 Battle of Algiers.
Paris ordered General Jacques Massu's elite 10th Paratroop Division to `rake
over' the FLN's strongholds in the Kasbah. Using hooded informers, torture,
and assassinations, Aussaresses's men and Massu's tough `paras' destroyed
the FLN Algiers network.
Aussaresses captured the leader of the FLN, Larbi Ben M'Hidi, and murdered
him. He also killed another senior FLN chief, Ali Boumandjel. Both deaths
were recorded as `suicides.' Aussaresses, who boasts of killing 24
prisoners with his own hand, recently admitted `we were a death squad.'
Another senior French para officer boasted, `we make the Gestapo and SS look
like children. .'
Between 500,000 and 1 million Algerians were killed in the eight year
uprising.. Thousands were tortured, including anti-war Frenchmen. Mass
graves of executed prisoners are still being discovered in Algeria. Yet, not
one senior French official ever was charged with these crimes.
The biggest uproar in France was not caused by Aussaresses' admission of
atrocities, but his charges that these crimes were approved by the
socialist government of Guy Mollet, its Justice Minister, Francois
Mitterand, and by judges, politicians, policemen and bureaucrats - France's
ruling establishment. These accusations come just as Lionel Jospin's ruling
socialists face elections
Jospin's government, a self-professed champion of human rights, rejects any
responsibility for French crimes in Algeria, and refuses to pay
compensation to victims. Yet France sentenced Lyons Gestapo chief Klaus
Barbie to life for torture and executions of Resistance fighters- the same
crimes committed by Aussaresses. France recently jailed a senior Vichy
official for deportation of Jews, condemned Turkey over the 1915 Armenian
massacres and called for the trial of Chile's Gen. Pinochet.
Only the communist party is demanding a full judicial investigation.
Meanwhile, Aussaresses continues to proudly boast of his exploits. He
defends assassinations, mass executions, and torture as necessary to combat
`terrorism.,' The general calls himself a patriot and says he would do it
all again.
Similar arguments are heard today from Israel -and, ironically, from
Algeria's own repressive, French-backed military regime which is trying to
crush Islamic rebels with the same ruthless ferocity shown by the colonial
Aussaresses is a self-confessed war criminal who should be brought to trial.
His book has served a valuable purpose in revealing France's hypocrisy and
forcing it to face its brutal colonial past. If Germany must pay for its
past crimes, why not France?
[Eric Margolis is a syndicated foreign affairs columnist and broadcaster, and
author of the just released War at the Top of
the World - The Struggle for Afghanistan, Kashmir, and Tibet which was reviewed in
The Economist, May 13, 2000]
[The crackdown lasted several days and according to the Algerian state left 45,000
people dead. European historians put the figure at between 15,000 and 20,000.--"France urged to admit 1945 massacre," Al Jazeera, May 8, 2005]
Copyright © 2001 Eric Margolis - All Rights

Copy the lines further down from the one with "C=C(/C=N/C(=C)CC)CO" on.

____________
Ring closure (ring of 6), calculated (gas phase, no zero-point energy; closed-shell steps only)

barrier, reaction energy in kcal/mol
C=C(/C=N/C(=C)CC)CO | CCC1=NC=C(CO)CC1 | 54.6 ± 2.1 | -18.7 ± 0.7
C=CC#CC(C)(N)F | CC1(F)[C-]=C=CC[NH2+]1 | 72.1 ± 0.6 | +65.9 ± 0.6
C=C/N=N\C(=O)Cl | ClC1=NN=CCO1 | 30.3 ± 0.6 | -6.7 ± 0.5
N=NC(NO)SC#CCl | ONC1[N-]NC(Cl)=C=[S+]1 | 14.0 ± 0.7 | -6.7 ± 0.7
____________

C=C(/C=N/C(=C)CC)CO | CCC1=NC=C(CO)CC1 | 54.6 ± 2.1 | -18.7 ± 0.7
C=CC#CC(C)(N)F | CC1(F)[C-]=C=CC[NH2+]1 | 72.1 ± 0.6 | +65.9 ± 0.6
C=C/N=N\C(=O)Cl | ClC1=NN=CCO1 | 30.3 ± 0.6 | -6.7 ± 0.5
N=NC(NO)SC#CCl | ONC1[N-]NC(Cl)=C=[S+]1 | 14.0 ± 0.7 | -6.7 ± 0.7